“Well, then,” Zach said, giving Olivia a silly little bow. “I’ll leave you two to say your goodbyes. Safe travels.”

“Bye, Zach.” She gave a cute little wave. “Thanks again.”

Aiden and Olivia stood side-by-side as he walked up the front path, neither of them moving or speaking until he disappeared into the house.

“Well, then,” Aiden said, then repressed a cringe. Zach had literally just said that. Wasn’t he supposed to be a super suave Dom who swept women right off their feet? He couldn’t believe how fucking awkward he was being.

“Well, then,” Olivia echoed as she turned to face him, meeting his gaze for the first time since they’d left the cabin. She really did have the most beautiful eyes—a true sapphire blue. He’d never seen quite that shade before.

Desperate for anything to say at all, he pulled out his phone. “I’ll send you all the pictures you took,” he said, selecting them in his photos app and attaching them to a blank text message. “Here, put in your number.”

She took his phone and entered the ten digits quickly, hitting the send button before she handed it back. “Thank you.” Her voice was so quiet, as if she was having trouble speaking.

“Of course. I can’t very well send you home without all your mushroom pictures.”

She cracked a tiny smile. “That would be a real tragedy.”

“Liv, I—” His throat was way too tight, and he had to take a moment to compose himself. “I had a wonderful time this week. Don’t ever forget how incredible you are.”

Stepping forward, she pressed her face against his chest, wrapping her arms tightly around him. His muscles started to relax the moment they were touching again.

“Thank you, Aiden. For everything. I’ll never forget you.”

And then she was gone, practically fleeing to her car.

Stop her!

The thought repeated in his head over and over, in perfect time with his pounding heart. No matter how urgent it got, though, his feet stayed rooted to the spot as she climbed behind the wheel, fumbling with her keys. The Bronco roared to life, and she was backing up moments later, clearly not wanting to linger.

Don’t let her drive away, you fucking idiot!

But that’s exactly what he did.

Heart breaking in his chest, he watched her car move down the long driveway. Then her taillights disappeared beyond the front gates, and Olivia was gone.

He stood there for several long minutes, staring at the last place he’d seen her car. It was like his body had forgotten how to move.

When at last his brain was firing on all cylinders again, he made his way slowly toward the lobby, his feet dragging along the flagstones. His toe caught on one of the steps as he climbed onto the porch, and he steadied himself with the railing.

He felt weak. Drained. Like he was on day five of a raging fever.

“So,” Zach said as Aiden shouldered his way through the door. “How’d it go?” The man’s cocky little smirk was nowhere in sight. And the laugh that always seemed to be right beneath the surface of his voice was gone.

“Not right now.” Unable to face the accusation in Zach’s eyes, he turned toward the porch. Fuck getting his stuff. Housekeeping would forgive him this once.

With a little tsking sound, Zach muttered, “That’s a little dramatic, but you do you, man.”

Aiden paused on the threshold, his hands clenched into tight fists at his sides. “I’m not being dramatic,” he ground out.

“Forgive me. Walking around like someone just died and storming out of the house are totally normal behaviors for you. My mistake.”

Screwing his eyes shut, Aiden made himself take several long, slow breaths. “You wouldn’t understand,” he said at last.

“Oh, I guarantee you I would,” Zach shot back. It was the first time Aiden had ever heard true anger in the man’s voice, and he found himself turning around out of sheer surprise.

Zach stood behind the reception counter with his arms crossed tightly over his heathered gray vest, his thin black eyebrows slanted into a furious V.

“I’m sorry,” Aiden said, staying by the safety of the front doors. Zach legit looked like he was about ready to take a swing at him. “But I honestly don’t know what I did to piss you off.”

# Request
Write out the material below again, unchanged.

# Material
/*
Partners for N#C/C=C\C(=O)O: lowest calculated barriers found (gas phase, electronic energies; relative to separate molecules; machine-learned potential, ±0.7 kcal/mol)

| partner | products | barrier (kcal/mol) | reaction energy (kcal/mol) |
|---|---|---|---|
| dimethylborane | CB(C)/N=C\C=C/C(=O)O | 12 | -41 |
| nitrone | CN1CN=C(/C=C\C(=O)O)O1 | 13 | -23 |
| formonitrile oxide | O=C(O)/C=C\c1ncno1 | 14 | -52 |
| phosphaethene | O=C(O)C1C=C=NPC1 | 24 | -5 |
| cyclopentadiene | O=C(O)/C=C\C1=N[C@@H]2C=C[C@H]1C2 | 25 | -7 |
| hydrogen sulfide | N#CC(S)C=C(O)O | 28 | 4 |
| hydrogen fluoride | N#C/C=C\C(O)(O)F | 35 | 3 |
| formic acid | N#CCC(OC=O)C(=O)O | 37 | -14 |
| methanethiol | CSC(C#N)CC(=O)O | 43 | -24 |
| methanol | COC(C#N)CC(=O)O | 47 | -17 |

-----

[R]C=CC#N with ammonia (addition): calculated barriers against R (gas phase, no zero-point energy; relative to separate molecules; lowest routes found; machine-learned potential, ±0.6 kcal/mol)

R = 4-pyridyl: N.N#C/C=C/c1ccncc1 → N#CCC(N)c1ccncc1

barrier, kcal/mol
N.N#C/C=C/CO → N#CCC(N)CO: 41
CP(C)/C=C/C#N.N → CP(C)C(N)CC#N: 43
N.N#C/C=C/c1ccc(C#N)cc1 → N#CCC(N)c1ccc(C#N)cc1: 45
N.N#C/C=C/CN → N#CCC(N)CN: 40
C=CC#N.N → N#CCCN: 42
CS(=O)(=O)/C=C/C#N.N → CS(=O)(=O)C(N)CC#N: 42
N.N#C/C=C/c1ccncc1 → N#CCC(N)c1ccncc1: 45
*/

# Reply
Partners for N#C/C=C\C(=O)O: lowest calculated barriers found (gas phase, electronic energies; relative to separate molecules; machine-learned potential, ±0.7 kcal/mol)

| partner | products | barrier (kcal/mol) | reaction energy (kcal/mol) |
|---|---|---|---|
| dimethylborane | CB(C)/N=C\C=C/C(=O)O | 12 | -41 |
| nitrone | CN1CN=C(/C=C\C(=O)O)O1 | 13 | -23 |
| formonitrile oxide | O=C(O)/C=C\c1ncno1 | 14 | -52 |
| phosphaethene | O=C(O)C1C=C=NPC1 | 24 | -5 |
| cyclopentadiene | O=C(O)/C=C\C1=N[C@@H]2C=C[C@H]1C2 | 25 | -7 |
| hydrogen sulfide | N#CC(S)C=C(O)O | 28 | 4 |
| hydrogen fluoride | N#C/C=C\C(O)(O)F | 35 | 3 |
| formic acid | N#CCC(OC=O)C(=O)O | 37 | -14 |
| methanethiol | CSC(C#N)CC(=O)O | 43 | -24 |
| methanol | COC(C#N)CC(=O)O | 47 | -17 |

-----

[R]C=CC#N with ammonia (addition): calculated barriers against R (gas phase, no zero-point energy; relative to separate molecules; lowest routes found; machine-learned potential, ±0.6 kcal/mol)

R = 4-pyridyl: N.N#C/C=C/c1ccncc1 → N#CCC(N)c1ccncc1

barrier, kcal/mol
N.N#C/C=C/CO → N#CCC(N)CO: 41
CP(C)/C=C/C#N.N → CP(C)C(N)CC#N: 43
N.N#C/C=C/c1ccc(C#N)cc1 → N#CCC(N)c1ccc(C#N)cc1: 45
N.N#C/C=C/CN → N#CCC(N)CN: 40
C=CC#N.N → N#CCCN: 42
CS(=O)(=O)/C=C/C#N.N → CS(=O)(=O)C(N)CC#N: 42
N.N#C/C=C/c1ccncc1 → N#CCC(N)c1ccncc1: 45